I think Im being cursed


Ive been dating this guy for 4 months now and I just found out not to long ago that he is still legally married. I knowhes not seeing his wife and he wants no parts of her but still technically Im seeing a married man. I told him tha I want him to handle that situation but he takes it lightly and I dont. Now I heard anyone who commits adultry is to be cursed. I am paying the price now because now Im having major legal problems and it seems that every thing in my life that can go wrong is going wrong.I cant do tis anymore. Can someone give me scriptures about what can happen like the curses that can come to you for doing this? Im going to write him a letter to tell him how I feel but I need scriptures to back me up .
Ive been dating this guy for 4 months now and I just found out not to long ago that he is still legally married. I knowhes not seeing his wife and he wants no parts of her but still technically Im seeing a married man. I told him tha I want him to handle that situation but he takes it lightly and I dont. Now I heard anyone who commits adultry is to be cursed.

I am paying the price now because now Im having major legal problems and it seems that every thing in my life that can go wrong is going wrong.I cant do tis anymore. Can someone give me scriptures about what can happen like the curses that can come to you for doing this? Im going to write him a letter to tell him how I feel but I need scriptures to back me up .
Honey, you're not cursed :nono:. You may be feeling guilty or even fearful, yet all you have to do is repent. Turn away from this relationship and never look back. Just keep moving on in Jesus.

I will admit that being in sin does have it's consequences and at times it will open the door for the enemy to come in with challenges, but God delivers us from all evil. He is our Redeemer. And He is redeeming you from all evil.

The page is interrupted here by a table of results:
+++
Isomers by computed energy, kJ/mol (gas phase, no zero-point energy; best shapes found)

CC1CCC2=C1OCC2 < C=CC1=C(CC)CCO1 < C/C=C1\CCO\C1=C\C ≈ C=CC(=O)/C(=C\C)CC < C=CC(=O)C1(CC)CC1 < C=C[C@]12OCC[C@H]1[C@@H]2C < C=C=C=C(CC)CCO < C=C[C-]1[O+]=CCC1CC
0, 32 ± 2, 38 ± 2, 38 ± 2, 58 ± 2, 96 ± 2, 178 ± 2, 210 ± 8

CCC1(O)CC=C(C)N1C < CCC(=O)CC/C(C)=N/C < C/C=C(\O)CC/C(C)=N/C < CC#CCC(O)(CC)NC < [CH2-]C1=CCC(O)(CC)[NH+]1C
0, 1 ± 3, 36 ± 3, 127 ± 3, 222 ± 3

CNC1(C=O)CC=CS1 < C/N=C(/C=O)C/C=C\S < C/N=C(\C=O)CCC=S < CNC1=COC(C=S)C1 < CNC(C=O)/C=C\C=S < CN[C@]12C=C[C@H](S1)[C@H]2O < CNC1=C([O-])[S+]=CCC1 < CNC(=C=O)C/C=C\S
0, 46 ± 3, 63 ± 3, 72 ± 3, 80 ± 3, 96 ± 3, 105 ± 9, 110 ± 3

CCC1(CC)CCBS1 < CCC(=CCBS)CC < C=CC(BS)(CC)CC
0, 74 ± 3, 109 ± 3
+++
The page goes on here.

From this moment on, do not ever call yourself 'cursed' again. There's is no truth in it. You are simply aware of the sin and all you have to do is cut it off; come out from it and move on into your Blessings in Jesus.

Okay, Precious One?

I am sorry that happened to you. The gentleman really should have been honest with you about the situation before your feelings got involved. I fully believe that God will give you the strength and guidance to get through this. Here are some Scriptures that may support you in your communication with the gentleman:
James 4:4
Prov 6:32
As far as curse...how were you supposed to know about his marital situation before now? Also, please remember that all of the test and trials that come at us are not necessarily curses or punishments. Sometimes, we just need to understand the lesson that God wants us to learn. Please trust in your Heart that God loves you as His child and Lords knows that none of us are perfect. Sorry this is so long and I know you asked for Scriptures for the guy, but I want to share scriptures for you also:
Psalm 41:9-13
Isaiah 33:17-24

I am sorry if he hurt you. I will pray for your restoration, if you don't mind. Also, I hope I have not offended you, but I just wanted to write what was on my heart.

God bless you!
...repent. Turn away from this relationship and never look back. Just keep moving on in Jesus.

I will admit that being in sin does have it's consequences and at times it will open the door for the enemy to come in with challenges, but God delivers us from all evil. He is our Redeemer. And He is redeeming you from all evil.

...all you have to do is cut it off; come out from it and move on

yea, just get out. acknowledge your sin before a righteous God (repent). and, never look back. yup.
Well, let me say that curses are real BUT so are blessings.

In Proverbs, like a fluttering sparrow or a darting swallow, a undeserved curse does not come to rest. Proverbs 26:2.

So, if there is a curse on you then it can be broken in the name of Jesus Christ. If you've knowingly been fornicating or doing anything that you believe is wrong, then just repent from your heart. Do this before you start breaking the curses.

The page is interrupted here by numbers from a calculation:
~~~
Easiest reactions found, calculated (gas phase, electronic energies; products apart; ±0.7 kcal/mol)

**B[C@H]1OC[C@]1(C)O[SiH3]**
* CC1(O[SiH3])C=[O+][BH2-]C1, ΔE -34.7 kcal/mol, activation energy 47.8 kcal/mol
* BC1OC=C1C.O[SiH3], ΔE 15.7 kcal/mol, activation energy 71.6 kcal/mol


**CC(C)Oc1nsc(=S)o1**
* C=CC.O=c1[nH]sc(=S)o1, ΔE 17.5 kcal/mol, activation energy 42.0 kcal/mol
* CC(C)n1sc(=S)oc1=O, ΔE -8.8 kcal/mol, activation energy 52.9 kcal/mol
* C=CC.Oc1nsc(=S)o1, ΔE 21.0 kcal/mol, activation energy 58.5 kcal/mol


[R]C(C=C)OCC=C: calculated barriers against R (gas phase, electronic energies; lowest routes found; ±0.019 eV)

R = fluoro: C=CCOC(F)C=C → FC1CCCC=CO1

R,barrier relative to R = H / eV,reaction energy / eV
allyl,-0.05,-1.04
chloromethyl,-0.04,-1.01
hydroxy,-0.04,-0.96
isopropenyl,-0.03,-0.97
fluoro,-0.03,-0.92
carboxy,-0.02,-0.98
methyl,-0.01,-0.99
H,0.00,-1.02
mercapto,+0.04,-0.91
carboxymethyl,+0.05,-1.00
methylthio,+0.05,-0.93
trimethylsilyl,+0.09,-0.91
oxiranyl,+0.10,-0.99
acetamido,+0.14,-0.91
(R = H: 2.01 eV)
~~~

I've broken stuff over my life and was only able to do stuff one I got real with God...meaning I wasn't playing one foot on God's side and then still trying to indulge in the world. But what I said was, "In the name of Jesus Christ, I come against every curse that may be present on my life throught the precious blood Jesus Christ and with the sword of the spirit I sever every soul tie and curse that may be attached to my life believing that no weapon formed against me shall prosper. I condemn every tongue that rises up against me in judgment because this is my heritage because I am a servant of the Lord and my vindication comes from him."

After this, breaking of the curses I replaced them with blessings. I blessed myself in the name of Jesus Christ to be in the center of God's will.

Destroying Curses Let it be understood that this prayer should be prayed only after confessing your sins before the Lord Jesus Christ, according to I John 1:9.
Lord Jesus Christ I ask You according to John 14: 13 & 14 to destroy all curses where I have given demons legal ground to operate, any curses pertaining to areas such as being accident prone, chronic financial problems, chronic sickness, mental illness, repeated miscarriages, & serious marital problems.
Lord Jesus Christ I ask You to destroy all Spoken Curses of : Death and Destruction, Destruction of the Family Priesthood, Jezebel, Poverty, Pride, Sickness and Infirmity, Vagabond, Whoredom, and Witchcraft.
Lord Jesus Christ I ask You to destroy all Curses resulting from : iniquity, perversion, sexual perversion, financial perversion, religious perversion, spiritual perversion, behavioral perversion, familiar perversion, perverse speech, cursing another, sorrow of the heart,
all curses resulting in the destruction of the mind, destruction of finances, destruction of the body, destruction of marriage, and destruction of family, all curses from the womb, curses affecting the household, curses from generational lines coming down from both the father and the mothers family lines, all curses from any demonic avenues and doors that have opened into my life, all curses of _______, _______, _______, and _______. Destroy these curses along with any darkness, darts, arrows, stings, claws, spears, lies, evil imprints, false memories, twistedness of the mind, perverse thoughts, pollutants, wrong mind sets, ungodly belief systems and ungodly beliefs that have come from those curses, cast those evil things into the Abyss, along with any replacements thereof trying to come back on _________ throughout the rest of this day and into tomorrow afternoon.

found this at THIS site.
I hope this scripture helps you:

Galatians 3:10-14

10 All who rely on observing the law are under a curse, for it is written: "Cursed is everyone who does not continue to do everything written in the Book of the Law."
11 Clearly no one is justified before God by the law, because, "The righteous will live by faith."
12 The law is not based on faith; on the contrary, "The man who does these things will live by them."
13 Christ redeemed us from the curse of the law by becoming a curse for us, for it is written: "Cursed is everyone who is hung on a tree."
14 He redeemed us in order that the blessing given to Abraham might come to the Gentiles through Christ Jesus, so that by faith we might receive the promise of the Spirit.